Apex Legends is about to celebrate its 4th Anniversary with its major new update, Revelry, marking the 16th season of the game. There is a lot coming to this update that fans have been asking for, like new LTM modes and a new weapon, but Respawn has also not shied away from bringing in changes that will completely change the way both new and veteran gamers will play. These are all the changes coming to season 16 of Apex Legends:
Let’s kick things off by mentioning that there will be no new legend this season. Instead the team has focussed on refreshing and revamping the legends you know and love to bring a whole new way to play. This has resulted in the Legends becoming even more legendary with new Remastered Classes, that will completely make players rethink their playstyle, team comps and character resourcefulness and value in matches. The roster of legends is now divided into Assault, Skirmisher, Recon, Controller and Support classes to better showcase each Legends area of expertise, as well as highlight each class’s new special perk. Yes, that’s right. Not only do you now have each individual legend ability in the way of their Passive, Tactical and Ultimate, but also an overall class perk which applies to all legends in that class (similar to before, but now much more defined and strategic). The legends and their class/class perks are:
Assault (Combat Utility & Initiation)
Legends: Fuse, Mad Maggie, Bangalore, Ash, Revenant
Class Perk: Access Weapon Supply Bins – Access the hidden loot in red Weapon Supply bins for High Value Weapon Attachments / Carry Extra Ammo – Can carry an extra stack of ammo in each Inventory slot.
Skirmisher (Combat Mobility & Escape)
Legends: Valkyrie, Wraith, Mirage, Horizon, Octane, Pathfinder
Class Perk: Care Package Insight – Reveal Care Package contents to see the highest value item inside.
Recon (Enemy Intel & Tracking)
Legends: Bloodhound, Seer, Crypto, Vantage
Class Perk: Access Survey Beacons – Scan Survey Beacons to reveal all enemy positions for a short time (Note: this is no longer a ring reveal, but more like the map ping from Map Room on Kings Canyon).
Support (Team Survival & Supply)
Legends: Gibraltar, Newcastle, Loba, Lifeline
Class Perk: Access Extended Supply Bins – Access the hidden loot in blue Extended Supply Bins for Healing and Survival Items / Craft Ally Banners – Craft unrecovered or expired ally banner cards at Replicators.
Controllers (Area Setup & Control)
Legends: Rampart, Caustic, Wattson, Catalyst
Class Perk: Access Ring Consoles – Activate Ring Consoles (a new device players will find on maps) to reveal the next circle’s location.
Legend Meta Updates
Seven Legends will also be getting major meta updates to their abilities, boasting some massive speed and distance changes, as well as some much needed reworks (mainly talking about you, Bloodhound and Seer).
Bloodhound and Seer – will be getting reworks on their scan abilities, with Bloodhound getting a shift away from their scan meta and more into a tracking focused mechanic. You’ll notice more ravens that guide your way, with their ultimate no longer speeding up tactical regen, but prompting ravens to fly directly towards enemy positions. Seer will have his Ultimate timing shortened and more importantly his heartbeat sensor tweaked to essentially only give readings when directly on an enemy.
Wraith & Pathfinder – are getting a major meta change when it comes to their Ultimates. Both Ultimates will now have the ability to be placed just over more than double their original distance, with Wraith gaining an extra boost in speed when placing her portal and Pathfinder (and allies) gaining a speed up when riding ziplines.
Horizon – is getting reworks to her gravity lift, with a speed boost to her and her allies when being lifted up, but a slow down occurring for enemy teams trying to utilise or caught in the lift, for better escape and offensive play.
Mirage – will be getting boosts to his revive ability, allowing him and his ally to stay cloaked for a few seconds longer after revive, but noting cloaking will be removed once a weapon is pulled. Mirage’s bamboozle has also been tweaked to give players more of a tracking mechanic when enemies shoot a clone, rather than just a ping they’ve seen previously.
Lifeline – has no doubt received some major love with the meta changes. The team has reduced the movement slow down on her when reviving allies and her care package now drops in about half the time (upon testing it goes from the previously 14 secs to secs).
Apex fans can rejoice in knowing that a Team Deathmatch game mode is coming with season 16, alongside a permanent playlist of the LTM favourites of Control and Gun Run. The Team Deathmatch game mode will consist of a 6 vs 6, killed based, fast spawn play style, with squads needing 30 kills to win a match and a best of three matches win mechanic. Loadout choices will be similar to the systems players are familiar with from Control, alongside the random care package drops. Dropping launch day, gamers will be able to show off their TDM skills on Partycrasher, Skull Town and Habitat 4.
Mixtape will be the title of the new permanent LTM playlist, consisting of Control, Gun Run and the new Team Deathmatch. Respawn mentioned that players will get three weeks of TDM focus before the rotation starts, however when the mix begins, the game modes will be rotated every 15 mins.
With these new additions it’s important to note that Arenas will be getting sunset this season, as the devs found that Arenas gameplay had become “a bit too sweaty to what they had originally created it for”. Respawn had initially introduced Arenas to the scene in order to give players, old and new, a chance to experiment and get used to the combat mechanics in a more bite sized version of the BR classic. However, over time, it has become a place where gamers have felt the need to be strategically ready to go, and essentially not mess up in order to come out on top, which was never Respawn’s intent. This season they are hoping Team Deathmatch will bring that experimental nature back to players and give new and veteran apex fans a chance to explore their play style, metas and team comps more.
Speaking of experiences for those new to the Apex Games, players will now find a whole new way to introduce themselves to the fast paced, strategy focused world of Apex Legends. The new Orientation Match system creates an easy introduction to new players where they can gather their bearings and learn the core mechanics of the game. They’ll be able to play solo or bring along their friends to eliminate a lobby made up of 16 bot teams and four squads of new players. Newbies will need to win or rank top five enough times on Kings Canyon to graduate out of the orientation system before being able to access the chaos that is standard BR.
Alongside the new orientation system, comes upgrades to the Firing Range. Players will now have a firing range customisation menu with an array of options including dummy movement and shields, unlimited ammo, dynamic stats, hit markers and more. Respawn has said that this will be the first iteration of features coming to the firing range.
New players (and old) will also have access to the new introductory challenges to help new players experience everything Apex has to offer, with a new Apex 101 badge up for grabs when completed.
Revelry introduces the Nemesis, a new energy class assault rifle that fires four rounds per burst. With a ramping burst delay that decreases the time between bursts and simulates a fully automatic weapon, the Nemesis is sure to be a game changer and even gun for fan favourite, over the R301 and Flatline. The Nemesis will be an Energy based weapon and take weapon attachments like barrels, mags, tactical stock and optics.
A new gold weapon attachment is coming in the way of Gold Shotgun Bolts, giving players the ability to automatically reload their shotguns (either in hand or stowed) whilst sliding.
'''
[1,3] hydrogen shift, calculated barrier and reaction energy (electronic energies, gas phase; closed-shell steps only)

(barrier, reaction energy; eV)
CC(=O)[SH+]Cc1cccs1>>CC(=O)SCC1C=CC=[S+]1  0.97 ± 0.03  -0.36 ± 0.03
CC(=O)[BH-](CS)[S+]=N>>CC(=O)B(CS)SN  1.60 ± 0.02  -1.86 ± 0.03
CS(=O)(=O)CC(=O)CC(O)C(N)=O>>CS(=O)(=O)CC(=O)CC(O)C(=N)O  2.17 ± 0.04  0.64 ± 0.04
N#CCC(=O)C[C@H](O)[C@H]1CO1>>N#C/C=C(/O)C[C@H](O)[C@H]1CO1  2.67 ± 0.03  -0.01 ± 0.03
C=C(NS)C1=C(N)N(C)C1>>C=C(NS)C1=C([NH-])[NH+](C)C1  2.69 ± 0.03  0.98 ± 0.03
C#CCC(=O)CCO>>C#C/C=C(/O)CCO  2.73 ± 0.01  0.21 ± 0.01
CCC(O)CC(=O)C[SiH3]>>CCC(O)C/C(O)=C/[SiH3]  2.74 ± 0.03  0.45 ± 0.03
O=C(O)CC(=O)CCO>>O=C(O)/C=C(\O)CCO  2.77 ± 0.02  -0.03 ± 0.02
CCC(N=O)SC>>CC/C(=N/O)SC  2.86 ± 0.02  -0.68 ± 0.02
CC(=O)CC(O)OC(F)(F)F>>C/C(O)=C\C(O)OC(F)(F)F  2.90 ± 0.03  0.51 ± 0.03
CCC(=O)CC(O)B(O)O>>C/C=C(/O)CC(O)B(O)O  3.01 ± 0.03  0.61 ± 0.03
CC1=C(N)CCC(F)O1>>C[C@H]1O[C@H](F)CCC1=N  3.09 ± 0.03  -0.06 ± 0.03
COCCC(=O)CCO>>COCC/C(O)=C/CO  3.19 ± 0.02  0.43 ± 0.02
CS(=O)CC(=O)CC(O)C1CC1>>CS(=O)C/C(O)=C/C(O)C1CC1  3.21 ± 0.04  0.35 ± 0.04
CC(=O)c1occc1C>>C=C1C=COC1C(C)=O  4.21 ± 0.02  0.84 ± 0.02
'''
(end of the data)
Shotguns will also see an introduction of the tactical stock being attachable on the Peacekeeper and Mastiff, with projectile size being improved on all shotguns (hopefully meaning less of those nightmare 11 damage shots!)
The Hemlock will be Season 16’s Care Package or Red Tier item, with the Volt SMG and Longbow DMR going into the Replicators.
Assault Rifles will have the bullet spread on hip-fire increased, meaning they will no longer play the “good for every kind of firefight” role they’ve found themselves in over the last 15 seasons, alongside some bad news for R301 fans (so everyone). The R301 is getting a damage reduction this season, taking the current damage from 14 to 13.
This season’s map rotation will be Broken Moon, Stormpoint and World’s Edge for public matches, with the Ranked matches getting a rework this season with now a rotating roster. The Ranked map roster will rotate every 24 hrs for the entire season as opposed to the Split 1 and Split 2 map change previously. No other Ranked changes this season.
To celebrate Apex Legends’ anniversary, every player will receive login bonuses for the first two weeks of the new season. For the first week, players can log in from Feb 14th – 21st to automatically unlock Crypto, with a thematic pack guaranteed to include an item just for him. They can then log in from Feb 21st – 28th to automatically unlock Ash and a themed pack just for her. Players will also notice some exciting (and huge) party decorations on all maps and modes this season, with the sneaky return of Mirage’s infamous party boat.
Apex Legends: Revelry will be released for Aussie players in the early morning of February 15th, 2023.